[Material]
Isomers by computed energy, kcal/mol (gas phase, electronic energies; best shapes found; machine-learned potential, ±0.7 kcal/mol)

isomer,energy
N#CCC(=O)/C=C/C(O)=S,0.0
N#CCC(=O)/C=C\C(O)=S,3.8
N=C=CC(=O)/C=C/C(=O)S,19.0
N#CCC(=O)C=C=C(O)S,26.6

[Request]
One line above contains "N#CCC(=O)/C=C/C(O)=S,0.0". Quote it in full.

[Reply]
N#CCC(=O)/C=C/C(O)=S,0.0

Maria luisa bombal el arbol analysis essay
María Luisa Bombal's Heroines: Poetic Neuroses and Artistic ...
En el caso de la obra de María Luisa Bombal, El árbol se erige como un símbolo poderoso que trasciende su mera presencia física en la trama. A través de un análisis literario exhaustivo, podemos descubrir la magia que envuelve a este árbol y su influencia en la historia.Analisis de El arbol de Maria Luisa Bombal -
'Verbal and Nonverbal Messages in María Luisa Bombal's 'El ...
El presente trabajo explora la construccion literaria del sujeto femenino que se presenta con evidente consistencia a lo largo de la breve obra narrativa de Maria Luisa Bombal. El proposito es destacar la complejidad y las aparentes contradicciones con que la autora concibe la naturaleza del ser femenino.The tree tells the story of two women of different social backgrounds: Marta, economically well positioned and Luisa, an Indian.
analyze María Luisa Bombal and Elena Garro’s stories both titled “El árbol”, “The Tree”. The tree in these stories is an external symbol that functions on several levels: the elements of earth, wind, water, fire and humanness reveal or describe the protagonist’s mental state. In Bombal’s “The Tree” the protagonist.Some critics have described the writings of María Luisa Bombal and Elena Garro's as an early example of Latin American feminist writing.
"The tree" tells the story of two women of different social backgrounds: Marta, economically well positioned and Luisa, an Indian. Luisa, a woman of lower class, arrives at Marta's house, fleeing from a violent husband, from whom, despite the mistreatment, she cannot break free.The study aims to discuss the archetypal “nature” image in the short stories of Maria Luisa.
SOURCE: “‘The Shrouded Woman’: Marriage and Its Constraints in the Fiction of María Luisa Bombal,” in Latin American Literary Review, Vol. X, No. 20, Spring-Summer, , pp.
El árbol (1939), María Luisa Bombal (Viña del Mar, 1910 ...
El árbol por María Luisa Bombal -
Prof. Rodríguez-Peralta's study of Bombal's work, “María Luisa Bombal's Poetic Novels of Female Estrangement,” was scheduled to appear in the January, , issue of Revista de estudios.Plot Summary Of The Tree By Maria Luisa Bombal: Free Essay ...
- analysis of Bombal's particular use of language in "El airbol" in order to examine the contextual communication problems of the two principal characters and the formal aspect of narrative style. The narrative structure of "El arbol" is organized according to a tripartite principle which functions on a variety of levels. The narrative.
Maria luisa bombal el arbol analysis essay | Bombal's best-known story is perhaps “El árbol” (“The Tree”), a self-conscious narrative manipulation of the interaction between past and present. |
El arbol austin, tx | 21. |
El arbol meaning | In this article I analyze how Maria Luisa Bombal reflects the condition of the Hispanic woman through her social and historical textualization. |
El arbol bombal | Principal Works · Essays. |
La había abierto. Era el árbol, el gomero que un gran soplo de viento agitaba, el que golpeaba con sus ramas los vidrios, el que la requería desde afuera como para que lo viera retorcerse hecho una impetuosa llamarada negra bajo el cielo encendido de aquella noche de verano. Un pesado aguacero no tardaría en rebotar contra sus frías hojas.